It was early Saturday morning when Elihle was woken up by a knock at the door. When he opened the door he was surprised to see this gorgeous young lady. She was short, dark in complexion and she had big white eyes and black hair. Her soft pink lips told of her 16 years of age; her name was Nothando, a girl from school.

Next comes a table of results. The page continues afterwards.
Isomers, calculated energies in kcal/mol (gas phase, electronic energies; best shapes found)

| isomer | energy |
|---|---|
| C/C(F)=N/CP(C)F | 0.0 |
| C=C(F)NCP(C)F | 11.9 ± 0.6 |
| C=C(F)N1C[PH]1(C)F | 32.7 ± 0.6 |

---

| isomer | energy |
|---|---|
| O=C(F)/C(=C/S)CF | 0.0 |
| O=C(F)C(C=S)CF | 4.9 ± 0.6 |
| O/C(F)=C(\C=S)CF | 7.8 ± 0.6 |
| OC1(F)SC=C1CF | 25.8 ± 0.6 |

---

| isomer | energy |
|---|---|
| Fc1ncoc1Cl | 0.0 |
| O=CN=C=C(F)Cl | 35.7 ± 0.5 |
| C#[N+]/C(F)=C(\[O-])Cl | 40.3 ± 0.5 |
| FC1(Cl)[C]OC=N1 | 55.1 ± 0.5 |
| O=CN1C(F)=C1Cl | 77.6 ± 0.5 |

---

| isomer | energy |
|---|---|
| COCC1=CNBC1 | 0.0 |
| B=NCC(=C)COC | 28.5 ± 0.6 |
| C=C(COC)C1BN1 | 46.6 ± 0.6 |
| C=C(COC)C1=[NH+][BH2-]1 | 58.4 ± 0.6 |
| B=[NH+][CH-]C(=C)COC | 84.6 ± 2.1 |

---

| isomer | energy |
|---|---|
| C[C@@]1(Cl)[C@@H](C(N)N)CN[C@@H]1F | 0.0 |
| C[C@@H](Cl)[C@H](C/N=C\F)C(N)N | 8.9 ± 0.8 |
| C=N[C@H](F)[C@](C)(Cl)CC(N)N | 12.7 ± 0.8 |

---

| isomer | energy |
|---|---|
| CC1=C[C@@H](N)C[C@H]1C | 0.0 |
| C/C(=C\C=N)C(C)C | 10.6 ± 0.6 |
| CC(C)=C(C)/C=C/N | 11.8 ± 0.6 |
| CC(C)=C(C)CC=N | 13.0 ± 0.6 |
| CC1=CC(N)C1(C)C | 21.1 ± 0.6 |
| C=C(C)[C@@]1(C)C[C@@H]1N | 24.2 ± 0.6 |

---

| isomer | energy |
|---|---|
| CN(N)CC(=O)O | 0.0 |
| COC(=O)CNN | 8.0 ± 0.5 |
| CO/C(O)=C\NN | 35.7 ± 0.5 |

---

| isomer | energy |
|---|---|
| C=C(C)C(CCl)c1ccccc1 | 0.0 |
| C=CCC(CCl)c1ccccc1 | 2.3 ± 0.8 |
| ClCC(c1ccccc1)C1CC1 | 8.2 ± 0.8 |

---

| isomer | energy |
|---|---|
| CC(C)OC1=CC=NCC1 | 0.0 |
| C=NC[C@@H]1C[C@@H](C)OC1=C | 9.5 ± 0.7 |
| C=NC/C=C1/CCC(C)O1 | 10.5 ± 0.7 |
| CC(C)O[C@@]12CN=C[C@@H]1C2 | 17.5 ± 0.7 |
| C=N/C=C\C(=C)OC(C)C | 25.6 ± 0.7 |
| C=NC1C=C(OC(C)C)C1 | 32.0 ± 0.7 |

---

| isomer | energy |
|---|---|
| CCOC(=O)C(N)(S)Cl | 0.0 |
| NC(S)(Cl)C(=O)CCO | 10.4 ± 0.6 |
| N[C@@](S)(Cl)[C@]1(O)CCO1 | 18.1 ± 0.6 |
| [NH3+][C@@]([S-])(Cl)[C@]1(O)CCO1 | 36.7 ± 0.7 |


Calculated reactions, lowest barriers found (electronic energies, gas phase; reactants and products apart; closed-shell steps only)

Start: C/C(C=N)=C/F.N/C=C/C#CS
  C/C(=C/F)C(N)C(=C=S)/C=C/N   Ea = 0 ± 1 kcal/mol   energy change -28 ± 1 kcal/mol  (addition)
  C/C(=C\[NH-])C(F)C(S)=C=CC=[NH2+]   Ea = 25 ± 2 kcal/mol   energy change 17 ± 2 kcal/mol  (addition)
  C/C(=C/F)C(N)N/C=C/C#CS   Ea = 39 ± 1 kcal/mol   energy change -14 ± 1 kcal/mol  (addition)

Start: C=C(ON)C(O)F
  C=C(C=O)ON.F   Ea = 44 ± 1 kcal/mol   energy change 9 ± 1 kcal/mol  (loss of hydrogen fluoride)
  NO[C@]1(F)C[C@@H]1O   Ea = 59 ± 1 kcal/mol   energy change 14 ± 1 kcal/mol

Start: CP1O[C@H](CN)[C@]1(C)N
  C/C(N)=C/CN.CP=O   Ea = 40 ± 1 kcal/mol   energy change 10 ± 1 kcal/mol  (retro-[2+2] cycloaddition)
  C=P[C@@](C)(N)[C@H](O)CN   Ea = 62 ± 1 kcal/mol   energy change 18 ± 1 kcal/mol
  CC(=N)P(C)OCCN   Ea = 96 ± 1 kcal/mol   energy change 0 ± 1 kcal/mol

Start: C=C(C)C(Br)c1ccccc1
  C=C(C)/C(Br)=C1/C=CC=CC1   Ea = 90 ± 1 kcal/mol   energy change 29 ± 1 kcal/mol  (hydrogen shift)

Start: NC(=O)C(F)c1ccccc1
  N=C(O)C(F)c1ccccc1   Ea = 51 ± 1 kcal/mol   energy change 12 ± 1 kcal/mol  ([1,3] hydrogen shift)
  N/C(O)=C(\F)c1ccccc1   Ea = 68 ± 1 kcal/mol   energy change 23 ± 1 kcal/mol  ([1,3] hydrogen shift)
  F/C=C1/C=CC=CC1.N=C=O   Ea = 78 ± 1 kcal/mol   energy change 47 ± 1 kcal/mol  (loss of isocyanic acid)
  N[C@H]1O[C@@]1(F)c1ccccc1   Ea = 88 ± 2 kcal/mol   energy change 31 ± 1 kcal/mol
  FCc1ccccc1.N=C=O   Ea = 90 ± 1 kcal/mol   energy change 18 ± 1 kcal/mol  (loss of isocyanic acid)
-- end --

She was the most wanted girl at school and he didn’t know whether to invite her in or not. The girl came from a rich family, what if she made a joke of him at school? He let her in and offered her a sit on the couch. The house was clean; his aunt liked cleaning, she was a hard worker.

“Hi, you looked surprised to see me. Can you stop blushing? Is it because it’s early or you are like this at home because at school everyone talks about you and that crazy friend of yours.”

“Me, blushing? Not in a million years. I am surprised to have a princess visit me. Did you come to see my aunt?”

“Now, you are rushing me with questions, can you relax little boy. I came to see you and your aunt.”

“OK, my aunt is still in bed and she goes to the shower first in the morning before she does anything.”

“Mmm, I can tell by the way her house looks that she is clean, not like you,” she teased.

“Hey, Nothando. Wow what an amazing surprised. Did my boy find a bride? If you came to see me and you are not rushing then can you please wait? I will take a 15 minutes bath while you guys prepare breakfast. Feel at home, I will be back now,” Thembi said.

“You heard what my aunt said, my wife? Feel at home and help me make a breakfast,” he teased.

“Me, your wife? In your dreams,” she smiled.

“Let me show you the way to the kitchen,”

The two made their way to the kitchen. They made eggs and kept teasing each other until Thembi returned to laughter. The food was ready and they sat on the big table like one big family and ate.

After, Elihle cleared the table.

“Aunty, I am sorry I had to come early in the morning. I am having a birthday party next week and I came to invite Elihle to go with me to the party. Everyone will be there. I trust him and my parents trust him too. Mom wants us to go shopping now and she is giving us her credit card. If it’s fine with you to go with Elihle, I will rush back home to prepare then I will wait for him.”

She looked at Elihle and he looked happy.

“If Elihle is fine with that, you can go, as long as you will both behave and no alcohol please. I know it’s a party and you deserve to be happy but no alcohol.”

“That’s what my parents said and there will be security, we won’t do anything stupid,”

Unrelated to the piece above, calculated results:
'''
Calculated reactions, lowest barriers found (electronic energies, gas phase; reactants and products apart; closed-shell steps only; machine-learned potential)

COC(=O)C(c1ccccc1)N(C)C

| product | barrier (kcal/mol) | reaction energy (kcal/mol) | kind |
|---|---|---|---|
| COC(=O)[C@H]1C2=CCC=C[C@H]2CN1C | 102 ± 1 | 17 ± 1 |  |

C=CC(=C)C.CC/C=C\C#N

| product | barrier (kcal/mol) | reaction energy (kcal/mol) | kind |
|---|---|---|---|
| C=CC(=C)CC(C#N)CCC | 36 ± 1 | -21 ± 1 | addition |
| C=C(C)C(C)N=C=C=CCC | 54 ± 1 | 22 ± 1 | addition |

C1NN2COC1S2

| product | barrier (kcal/mol) | reaction energy (kcal/mol) | kind |
|---|---|---|---|
| SC1CNN=CO1 | 33 ± 1 | -15 ± 1 |  |
| [S-]N1COCC=[NH+]1 | 73 ± 1 | 27 ± 1 |  |
| [CH]SN(CO)N=C | 99 ± 1 | 53 ± 1 |  |

C=CBCC(C)C

| product | barrier (kcal/mol) | reaction energy (kcal/mol) | kind |
|---|---|---|---|
| BC=C.C=C(C)C | 25 ± 1 | 31 ± 1 |  |
| C=CB(C)C(C)C | 60 ± 1 | -8 ± 1 |  |

N#C/C=C/c1ccc(F)cc1.S

| product | barrier (kcal/mol) | reaction energy (kcal/mol) | kind |
|---|---|---|---|
| N#CCC(S)c1ccc(F)cc1 | 48 ± 2 | -17 ± 1 | addition |
| N#CC(S)/C=C1/C=CC(F)=CC1 | 49 ± 1 | 17 ± 1 | addition |
| N#C/C=C/C1(S)C=CC(F)=CC1 | 58 ± 2 | 18 ± 1 | addition |
| Fc1ccc(/C=C/[C]NS)cc1 | 59 ± 1 | 43 ± 1 | addition |

CSC(N)OCN=O

| product | barrier (kcal/mol) | reaction energy (kcal/mol) | kind |
|---|---|---|---|
| C=NO.CSC(N)=O | 40 ± 2 | -31 ± 1 |  |
| CSC1NN(O)CO1 | 44 ± 1 | -1 ± 1 |  |
| CS.N=COCN=O | 45 ± 1 | 13 ± 1 | loss of methanethiol |
| C=NOSC.NC=O | 46 ± 1 | -6 ± 1 |  |
| CSC(N)O/C=N/O | 59 ± 1 | -20 ± 1 | [1,3] hydrogen shift |

CO/C(OC=O)=C(\C)CBr

| product | barrier (kcal/mol) | reaction energy (kcal/mol) | kind |
|---|---|---|---|
| C=C(C)C(=O)OC.O=CBr | 29 ± 1 | -2 ± 1 |  |
| COC(=O)C(C)CBr.[C-]#[O+] | 34 ± 1 | -22 ± 1 | loss of carbon monoxide |
| CC(=C=O)CBr.COC=O | 48 ± 1 | 7 ± 1 |  |
| C=O.COC(=O)/C(C)=C\Br | 54 ± 1 | 13 ± 1 | loss of formaldehyde |
| CC(C)(CBr)C(=O)OC=O | 66 ± 1 | -29 ± 1 | [1,3] shift of a group |
| COC1=C(C)[C@H](Br)[C@@H](O)O1 | 85 ± 1 | -4 ± 1 |  |
| C/C(CBr)=C1\OCC(O)O1 | 85 ± 1 | -6 ± 1 |  |

C=CC(CO)c1ccccc1

| product | barrier (kcal/mol) | reaction energy (kcal/mol) | kind |
|---|---|---|---|
| C/C=C/c1ccccc1.C=O | 42 ± 1 | 15 ± 1 | loss of formaldehyde |
| C=C[C@H]1CO[C@H]2CC=CC=C12 | 85 ± 1 | 25 ± 1 |  |
| C=C[C@H]1CO[C@@H]2C=CC=C[C@@H]12 | 89 ± 1 | 31 ± 1 |  |
| C=C/C(CO)=C1/C=CC=CC1 | 95 ± 1 | 28 ± 1 | hydrogen shift |

-----

N#C/C=C/OC(F)(F)F with 7 partners: lowest computed barriers found (electronic energies, gas phase; relative to separate molecules; closed-shell steps only)

- methyl azide → Cn1nnnc1/C=C/OC(F)(F)F (barrier 106 ± 4 kJ/mol, reaction energy -125 ± 4 kJ/mol)
- phosphaethene → FC(F)(F)OC1C=C=NPC1 (barrier 94 ± 3 kJ/mol, reaction energy -19 ± 3 kJ/mol)
- methanethiol → CSC(C#N)COC(F)(F)F (barrier 195 ± 9 kJ/mol, reaction energy -84 ± 3 kJ/mol)
- imidazole → N#CCC(OC(F)(F)F)n1ccnc1 (barrier 238 ± 4 kJ/mol, reaction energy -83 ± 4 kJ/mol)
- N,N-dimethylvinylamine → C=C[N+]([CH2-])(C)C(C=C=N)OC(F)(F)F (barrier 330 ± 4 kJ/mol, reaction energy 291 ± 4 kJ/mol)
- acetic acid → CC(=O)OC(=N)/C=C/OC(F)(F)F (barrier 92 ± 4 kJ/mol, reaction energy -14 ± 4 kJ/mol)
- trimethylphosphine → CP(C)CC(C=C=N)OC(F)(F)F (barrier 337 ± 4 kJ/mol, reaction energy 2 ± 4 kJ/mol)

-----

Calculated relative energies of isomers, kcal/mol (electronic energies, gas phase; best shapes found; from a machine-learned potential, ±0.6 kcal/mol)
'''
The piece goes on here.

It was settled that Elihle was going. Nothando went to get ready and said her goodbyes. Elihle was excited and was looking forward to be with Nothando.

When he got to Nothando’s place, he rang the bell at the gate and the gate they opened for him. They had a beautiful house; he was looking at it like he was in the different world.

“Hey boy, welcome. You can come and sit here. Have you had your breakfast yet? I don’t want you to go on an empty stomach?” Nomvelo, Nothando’s mom asked.

“Thanks Mom, I had a breakfast at home.”

“OK boy, it’s fine, take some fruit to eat in the car. You are the most respectful boy in this community. I like you my boy, I hope you will take good care of my daughter. Do you have a driver’s license? Do you know how to drive? I can lend you guys my car but if you promise to take a good care of it.”

“I don’t have a valid driver’s license yet but I can drive. I have a learner’s license; my uncle taught me how to drive.”

Nomvelo was smiling like a teenager in love.

“I trust you. I know you will take a good care of my daughter and my car.”

Nothando came out wearing a beautiful black and white dress. She looked like a princess; with her beautiful smile and her big white eyes and pink lips.

“Wow, Elihle you are here already. Mom, why didn’t you tell me? You look handsome. I didn’t know you had good taste in fashion,” she teased and smiled.

It looked like they had planned to wear black and white.

“Stop playing with me I have no taste in fashion. You look ravishing. You are such a beautiful princess.”

Nomvelo smiled and gave her daughter a kiss in her forehead. They said their goodbyes and made for the car.


Tell us: Would you trust someone without a license to drive your car?